




  1. 👍 进行了功率限制和核心时钟限制的测试对比
    • 支持理由:NickNau称进行了两者之间的测试与比较,给出了核心时钟限制在低功耗时更高效等结论。
    • 反对声音:无
  2. 🔥 瓶颈在于传输速度而非计算
    • 正方观点:作者Everlier根据图表数据指出瓶颈在于传输速度,每秒令牌数很早就达到饱和。
    • 反方观点:无
  3. 💡 对于LLM - only设备,进行功率限制似乎是普遍建议
    • 解释:NickNau和jaywonchung在讨论中提到限制功率后设备更安静等好处,所以得出此结论。
  4. 💡 关闭涡轮增压来控制GPU状态
    • 解释:某作者分享自己通过关闭涡轮增压并在特定任务时才让显卡达到高瓦特范围的操作方式。
  5. 💡 核心时钟限制在低功耗时更高效且控制更渐进
    • 解释:NickNau在测试对比后得出该结论。


  1. “😂 I thought these were 2024 presidential polls at first glance.”
    • 亮点:以一种幽默诙谐的方式表达了对帖子内容呈现形式的第一印象。
  2. “🤔 Core clock limit seems to be more efficient at lower power draws, and if anything - gives much more gradual control (see the real power draw curve vs MHz on the chart).”
    • 亮点:直接点明核心时钟限制在低功耗时的效率和控制优势。
  3. “👀 This makes me want a power limited 4090 (for gaming as well) with a reliable power connector even more than I already did. (not that I’d spend $xxxx for one anyway :))”
    • 亮点:表达出对功率受限的4090的渴望但又受价格限制的矛盾心理。
  4. “💡 I think it highlights nicely that the bottleneck is not compute but rather transfer speeds (TPS gets saturated very early in the test).”
    • 亮点:指出瓶颈在于传输速度而非计算这一重要观点。
  5. “👍 ow, indeed! I did not measure that specifically, but just by ear - it is way lot quieter when limited.”
    • 亮点:通过主观感受侧面印证了功率限制会使设备更安静。



Pasted in at this point: numbers from a calculation
+++
Computed reactions, easiest found (gas phase, no zero-point energy; reactants and products apart; ±0.8 kcal/mol)

reaction, barrier, reaction energy (kcal/mol)
CC#Cc1cn(O)ooo1.COC(S)OC>>COC(OC)SC(C)=C=C1CN(O)OOO1  34.2  -23.2
C=NN(O)CC.O=CC(F)(F)Cl>>C=NN(CC)OC(O)C(F)(F)Cl  34.0  -17.5
C=NN(O)CC.O=CC(F)(F)Cl>>C=NN(CC)OC=O.FC(F)Cl  70.5  -12.9
CC=C=C(C)O.O=C1CS1>>C/C=C(\CC(O)=S)C(C)=O  9.4  -60.8
CC=C=C(C)O.O=C1CS1>>CC=C=C(C)OC1(O)CS1  36.1  -12.7
+++


  • 新兴话题:在GPU性能优化方面,如何更好地利用物理核心减少缓存争用可能会引发后续讨论。
  • 潜在影响:对于GPU用户在性能优化、功耗控制等方面有更多的参考价值,也可能会影响到相关硬件产品的研发方向,使其更加注重在功率限制等方面的优化。


标题:Reddit 上关于 GPU 功率与性能限制的热门讨论

在 Reddit 上,一个关于“Power limit VS Core clock limit efficiency”的话题引发了热烈讨论。该帖子包含了多张详细的图表,并获得了众多用户的关注和评论。

这几张图表分别展示了 GPU 功率消耗与每秒生成的标记数、不同功率限制下的实际功耗和每秒令牌数、核心限制对每秒令牌数和实际功率消耗的影响等关系。

讨论的焦点主要集中在如何优化 GPU 性能以及降低功耗上。有人认为瓶颈并非计算能力而是传输速度,这为节省电力成本提供了可能。比如有用户分享道:“[Everlier] Thank you for sharing these! I think it highlights nicely that the bottleneck is not compute but rather transfer speeds (TPS gets saturated very early in the test). Ripe for saving some electricity costs with no actual downsides!”

还有用户提出如何可靠地测量 VRAM 带宽和 PCIE 带宽饱和度的问题,并得到了其他用户的回答和建议。像“[NickNau] by any chance, do you have any advice how to reliably measure vram bandwidth and pcie bandwith saturation?”“[a_beautiful_rhind] for the latter, nvtop shows you what is being transferred. you can record your screen and flip through it for a high water mark.”

也有人分享了自己的测试和比较经历,“[NickNau] Did fresh and careful tests and comparison between Power limiting and Core clock limiting methods to find sweet spot. Core clock limit seems to be more efficient at lower power draws, and if anything - gives much more gradual control (see the real power draw curve vs MHz on the chart). Power draw recorded from real power meter minus system idle watts, then divided by number of gpus. Ofc, exact values will heavily depend on your system. The advice would be to try both methods and find what works best for you. Original post with test methodology and setup: https://www.reddit.com/r/LocalLLaMA/comments/1ggjngw/gpu_speed_vs_tokens_per_second_power_draw_test/

~~~
Computed reactions, easiest found (gas phase, electronic energies; products apart; closed-shell steps only; from a machine-learned potential, ±0.7 kcal/mol)

reaction, reaction energy, barrier (kcal/mol)
CC/C(O)=C/C(C)C(P)=S>>CCC1=C[C@H](C)[C@](P)(S)O1,-3.3,34.3
CC/C(O)=C/C(C)C(P)=S>>CCC(=O)CC(C)C(P)=S,-8.5,41.2
CC/C(O)=C/C(C)C(P)=S>>CC/C(O)=C/C(C)C(=P)S,3.6,42.5
CC/C(O)=C/C(C)C(P)=S>>CC[C@]1(O)C[C@@H](C)C(=S)P1,-13.6,49.7
CC/C(O)=C/C(C)C(P)=S>>C/C=C/C(=O)CC.PC=S,17.8,53.0
CC#CC(C)O[N+](=O)[O-]>>CC#CC(C)=O.O=NO,-22.8,43.9
CC#CC(C)O[N+](=O)[O-]>>C=CC#CC.O=[N+]([O-])O,15.3,44.8
C[C@@](F)(C(F)F)[C@@](C)(O)Cl>>CC(=O)C(C)(F)C(F)F.Cl,8.8,37.0
C[C@@](F)(C(F)F)[C@@](C)(O)Cl>>CC(=C(F)F)C(C)(O)Cl.F,20.5,78.2
C[C@@](F)(C(F)F)[C@@](C)(O)Cl>>C=C(Cl)C(C)(F)C(F)F.O,20.6,83.2
C[C@@](F)(C(F)F)[C@@](C)(O)Cl>>CC(=O)Cl.CC(F)C(F)F,8.0,95.5
C[C@@](F)(C(F)F)[C@@](C)(O)Cl>>C.CC(F)(C(=O)Cl)C(F)F,12.0,98.0
C/[NH+]=C\[BH-](C)Cl>>CNCB(C)Cl,-15.4,4.7
C/[NH+]=C\[BH-](C)Cl>>CNC(C)BCl,-2.7,12.9
C/[NH+]=C\[BH-](C)Cl>>CB/C=N\C.Cl,38.5,41.3
C/[NH+]=C\[BH-](C)Cl>>C.CB(Cl)C=N,-5.2,66.0

-----

Loss of dimethylamine, calculated barrier and reaction energy (electronic energies, gas phase; products apart; closed-shell steps only)

barrier, reaction energy in kJ/mol
- CN(C)OC(CN)CO → CNC.NCC(O)C=O: 350 ± 9, -91 ± 3
- C=CC(O)(F)N(C)C → C=CC(=O)F.CNC: 138 ± 2, +26 ± 2
- C=C1N(C)CC1(C)N(C)C → C=C1CN(C)C1=C.CNC: 291 ± 3, +96 ± 3
- CNCC(O)Cl → CNC.O=CCl: 390 ± 2, +73 ± 2

-----

Calculated start, saddle point and product (gas phase, electronic energies; ±0.6 kcal/mol)

CC[C@]1(N)CC[C@H](C)C1 → CCC1=CCC(C)C1.N (loss of ammonia)

Start (Å)
C -2.036 1.371 -1.643
C -1.827 0.913 -0.207
C -0.802 -0.213 -0.038
N -1.193 -1.462 -0.708
C -0.568 -0.535 1.462
C 0.945 -0.425 1.698
C 1.564 -0.610 0.314
C 3.007 -0.153 0.212
C 0.591 0.171 -0.562
H -1.114 1.762 -2.073
H -2.787 2.158 -1.694
H -2.382 0.554 -2.278
H -1.504 1.762 0.401
H -2.779 0.574 0.214
H -1.371 -1.292 -1.690
H -2.060 -1.807 -0.311
H -0.916 -1.547 1.666
H -1.131 0.143 2.105
H 1.314 -1.140 2.432
H 1.199 0.575 2.060
H 1.491 -1.665 0.039
H 3.648 -0.718 0.889
H 3.394 -0.281 -0.799
H 3.093 0.904 0.473
H 0.700 -0.042 -1.626
H 0.760 1.243 -0.413

Saddle point (Å), 71.7 kcal/mol above the start
C -2.176 1.272 -1.564
C -1.860 0.951 -0.108
C -0.772 -0.083 0.108
N -1.289 -1.462 -0.504
C -0.490 -0.535 1.519
C 1.011 -0.379 1.736
C 1.598 -0.534 0.330
C 3.026 -0.046 0.166
C 0.584 0.237 -0.520
H -1.296 1.648 -2.083
H -2.957 2.028 -1.637
H -2.526 0.391 -2.108
H -1.530 1.857 0.404
H -2.762 0.620 0.415
H -0.729 -1.842 -1.265
H -2.273 -1.462 -0.768
H -1.077 -1.862 0.524
H -1.123 -0.062 2.270
H 1.431 -1.112 2.426
H 1.301 0.615 2.114
H 1.551 -1.595 0.058
H 3.704 -0.597 0.818
H 3.378 -0.167 -0.860
H 3.099 1.011 0.425
H 0.652 0.035 -1.592
H 0.761 1.309 -0.382

Product (Å), 10.8 kcal/mol from the start
C -2.290 1.214 -1.368
C -1.805 1.529 0.046
C -0.572 0.775 0.427
N -1.435 -2.442 -0.976
C -0.409 -0.007 1.501
C 0.988 -0.554 1.600
C 1.565 -0.293 0.195
C 3.060 -0.035 0.174
C 0.712 0.860 -0.364
H -1.572 1.555 -2.114
H -3.236 1.714 -1.569
H -2.427 0.143 -1.506
H -1.604 2.602 0.124
H -2.592 1.307 0.769
H -0.630 -3.038 -1.118
H -2.169 -3.031 -0.605
H -1.190 -1.780 -0.249
H -1.175 -0.180 2.246
H 1.023 -1.611 1.870
H 1.561 -0.015 2.363
H 1.351 -1.176 -0.414
H 3.612 -0.883 0.582
H 3.417 0.141 -0.840
H 3.303 0.843 0.774
H 0.557 0.772 -1.439
H 1.192 1.829 -0.188
~~~

同时,也有用户提到了温度、风扇速度和噪音等方面的影响,例如“[jaywonchung] Thanks, that makes sense. Also I feel like on consumer GPUs, lower power might lead to lower temperature and lower fan speed & noise!”

总之,这场讨论为优化 GPU 性能和降低功耗提供了丰富的思路和方法,让参与者对相关问题有了更深入的理解。